XREF Management Dialog Box

To access this dialog box, go to File > External Content > XREF Manager.

Most XREF-related functions can be completed in this dialog box.

For an overview of this topic, see Working with XREFs.


View Mode Buttons

The two buttons in the upper-left corner of the dialog box control how the list of attached XREF files is displayed.

The left button will display all XREFs in the order they were attached.

The right view mode button will display attached XREFs in a hierarchical tree structure. Since DWG files used as external references can also contain additional external references, nesting can occur. This nesting can be quite complex, reaching down several levels.

The hierarchical view mode lets you see which files refer to other external files, indicating what should load into the project when attaching an external reference file. If an attached file refers to other files, a + sign will appear on its left. Clicking the + sign reveals the names of the associated files.

XREF List: This list contains the information about the attached files. In the header, click the splitter bars to edit column width as needed. If you are in list mode you will see data about each file, including:

Reference name: The name of the reference, usually the same as the name of the attached file.

Status: The exact status of the file after each operation that affects it, such as Loaded, Detached, Reloaded, Unloaded or Bound.

Size: The size of the referenced file.

Type: The type of external referencing, either Attach or Overlay.

Date: Last date the file was modified.

Insts (Instances): The number of instances of a certain external reference file attached to the Project. As with library objects, you can attach an external reference several times to a Project file and in various locations (layers, different floors etc.).

Translator: For each placed XREF, this column shows the translator used to place it, which will also be used to update it. If an instance has been placed multiple times with different translators, these instances are listed separately, by translator.

The file path below shows the location of the selected XREF file.


Click this button to display the Attach XREF dialog box.

For more information, see Attach XREF Options.

For information on naming options for Attached XREFs, see: Place Drawings into: in the section on DXF-DWG Translator Settings.


Click this button to detach the XREF from the drawing: closing the dialog box will remove it from the Project file. If you want to use it again you will have to attach it again. The Status column will reflect this “detached” state.

When the XREF is detached, a dialog lets you choose between retaining or removing the detached XREF’s attributes, including layers, linetypes and fills.


When the DWG or DXF file used as an external reference has been modified, and you want to have the latest changes appear in your ARCHICAD Project file, you can do so by clicking the Reload button. The program will load the whole file into ARCHICAD again and display the latest state. Also, if you unloaded an external reference from the Project file, you can load it again with the Reload button. The status column of the dialog box will reflect this state.

Note: The reload process does not display an options dialog box to specify the input parameters. They are present in the database: the same data will be used as specified earlier with the Attach command.


Click this button to keep the selected external reference file attached to the project file, while unloading it from memory. The file’s contents will not appear on the Floor Plan. As opposed to detaching, which removes the file from the project and the XREF Management file list, the Unload command keeps it attached. Clicking the Reload button will make it reappear. These changes are reflected in the Status column of the dialog box.

Note: After you unload an XREF, a text will appear at the insertion point of the XREF notifying you of this fact. For example, if you unload the XREF file “WALLS,” the message ‘Unloaded XREF “WALLS” will appear on the Floor Plan in place of the XREF.


Clicking the Bind button will merge the content of the external reference to the Project and delete the external reference to the file from the list.

Note: Binding will make all instances of the reference file part of the Project. It is not possible to bind only one instance of the XREF file.

When you bind an XREF, the layer names of the XREF will reflect the change, taking on following format:


For example, the PEN_5 layer of the XREF file with the name “WALLS” was converted to layer WALLS|PEN_5 while it was attached. When it is bound to the project file, its name is automatically changed to WALLS$36$PEN_5, with the number “36” being a number in the list of layers.


Click this button to open a directory dialog box where you can change the file that the selected XREF points to (XREF Found at). After you select another file and return to the XREF Management dialog box, you must click the Reload button for the change to take effect. After exiting the dialog box with the OK button, ARCHICAD reloads the new file, which will then be associated with the given XREF name.

This feature is particularly useful when you have an XREF in your project whose original file was changed and saved under a new name.

For example, consider a Floor Plan that is attached to an interior design project with the name “Floor Plan0728.DWG.” Later, as the Floor Plan changes, it is saved under the name “Floor Plan 0801.DWG.” Clicking the Browse button and selecting this new file will associate the link with this latest version of the Floor Plan, enabling the Interior Designer to quickly update it and use it for further work.

Show Log

Click this button to expand the XREF Management dialog box downward to show a list of all steps performed in the current session of the XREF Management dialog box.

This log allows you to see what functions the program will execute once you click the OK button.

Click Hide Log to hide the log from view.

Translator Settings

Click this button to view the DXF-DWG Translator settings of any selected XREF from the list. The appearing dialog box is view-only.

For information on naming options for Attached XREFs, see: Place Drawings into: in the section on DXF-DWG Translator Settings.

Request:
Keep only the lines further on with "Start".

Material:
____________
Ring closure (ring of 6), calculated (gas phase, no zero-point energy; closed-shell steps only)

reaction energy in eV
C#CC#CC(=C)C(Cl)CO → OCC(Cl)C1=C=C=C=CC1: 2.76 ± 0.04
C=C(Br)/N=C(/C)C=O → CC1=COCC(Br)=N1: -0.36 ± 0.02
C=CC(=S)/C(Br)=C\N=C=O → C=Cc1sc(=O)ncc1Br: -0.59 ± 0.03
C=C/C(F)=N\C(N)CC → CCC1[N-]C(F)=CC[NH2+]1: 1.04 ± 0.03
C=C(CO/C=C/N)[N+](=O)[O-] → C=C1COC(C=[NH2+])ON1[O-]: 1.59 ± 0.09
C=C=C=C(C)C1=CCC1 → CC1=C2CCC2CC#C1: 0.70 ± 0.02

-----

Calculated reactions, lowest barriers found (electronic energies, gas phase; products apart; ±3 kJ/mol)

product, barrier, reaction energy (kJ/mol)

Reactions of [BH3-]/[O+]=C(/Cl)CC(=O)OC
BOC(CC(=O)Cl)OC	230	-127
B.COC(=O)C=C=O.Cl	236	136

-----

Calculated start, saddle point and product (gas phase, electronic energies; ±0.5 kcal/mol)

CC(C)C1(S)CO1 → CC(C)C(=S)CO

Start (Å)
C 0.9 1.2 -0.9
C -0.1 0.0 -0.7
C 0.4 -1.3 -1.3
C -0.3 -0.1 0.8
S 1.2 -0.5 1.8
C -1.5 0.5 1.5
O -1.5 -0.9 1.2
H 1.9 0.9 -0.6
H 0.6 2.1 -0.4
H 0.9 1.4 -2.0
H -1.1 0.3 -1.1
H 0.5 -1.1 -2.4
H 1.4 -1.6 -0.9
H -0.3 -2.1 -1.1
H 0.5 -0.7 2.9
H -1.4 0.7 2.5
H -2.1 1.1 0.9

Saddle point (Å), 34 kcal/mol above the start
C 0.8 1.2 -1.0
C -0.1 0.1 -0.6
C 0.4 -1.2 -1.2
C -0.1 0.0 0.9
S 1.2 -0.5 1.9
C -1.3 0.5 1.6
O -1.3 -0.9 1.5
H 1.8 1.1 -0.7
H 0.4 2.2 -0.6
H 0.9 1.3 -2.1
H -1.1 0.2 -1.0
H 0.5 -1.2 -2.3
H 1.5 -1.4 -0.9
H -0.2 -2.1 -0.9
H -0.3 -1.2 2.2
H -1.2 0.9 2.6
H -2.1 1.0 1.0

Product (Å), -12 kcal/mol from the start
C 0.7 1.3 -1.2
C 0.1 0.1 -0.6
C 0.7 -1.2 -1.1
C 0.2 0.2 0.9
S 1.6 0.2 1.7
C -1.2 0.3 1.7
O -2.0 -0.8 1.3
H 1.8 1.3 -1.0
H 0.3 2.2 -0.9
H 0.6 1.2 -2.3
H -1.0 0.0 -0.8
H 0.6 -1.3 -2.1
H 1.7 -1.3 -0.8
H 0.2 -2.1 -0.6
H -1.7 -1.6 1.7
H -1.0 0.4 2.7
H -1.6 1.2 1.3

Changing bonds at start, saddle and product (Å; atoms numbered as listed): C4–O7 1.42, 1.61, 2.42; S5–H15 1.34, 1.67, 3.69; O7–H15 2.67, 1.24, 0.96
____________

Reply:
Start (Å)